====== Tlab quick start guide ======
First things first - download the code from GitHub:
git clone https://github.com/turbulencia/tlab.git
This should have created a directory called ''tlab''. Go into the directory ''tlab'' and run the shell script ''configure.sh'':
This will generate various build environments where you can compile the source code. If you type ls
you will see four new directories have been created: ''build_BIG'', ''build_LITTLE'', ''build_PARALLEL'' and ''build_DEBUG''. For the purposes of running the code on an MPI PC, you only need ''build_BIG'' (MPI PCs use [[https://en.wikipedia.org/wiki/Endianness|big-endian format]]).
Go into the directory ''build_BIG'' and type: make -j
This will compile the code, running as many jobs simultaneously as possible.
Now that the code is compiled, we can start to run one of the example cases! Change to the directory ''tlab/examples'' and list the files. You'll see there is a ''README'' file which starts off with a list of preprocessing, simulation and postprocessing tools. That list is organised into three columns. The first column tells you the name of the executable, the second column tells you the files you need to run that executable and the third column tells you the output of the executable. Below that there is a list of different cases you can run. For simplicity, let's take Case 23: [[https://en.wikipedia.org/wiki/Rayleigh%E2%80%93B%C3%A9nard_convection|Rayleigh-Benard convection]] with Dirichlet boundary conditions. This system is relatively straightforward as it only consists of the velocity field and one scalar field: the buoyancy.
Change directory into Case23 and list the files. The ''dns.ini'' file contains all the parameters that define the system and the grid (see the manual for more details). The first thing we need to do is to generate the grid. Type:
You should now have two new files: a ''grid'' file and a ''grid.sts'' file. Type cat grid.sts
to see the details of the grid.
The next step is to create a small random perturbation to all fields. Type:
This will create the files ''flow.rand.*'' and ''scal.rand.1''.
Now we need to initialise the flow and scalar fields. Type:
This will have created the initial conditions for the velocity components: ''flow.ics.*'' and for the scalar field: ''scal.ics.1''. Rename these files:
mmv '*ics*' '#1\0#2'
Now we're ready to run a simulation! Type vi dns.ini
to edit the dns.ini file. Under the heading ''[Iteration]'' set the parameters as follows:
This tells the code to start at iteration number 0, run 1000 iterations, saving flow and scalar fields every 100 iterations, saving statistics every 100 iterations and outputting information to the log file ''dns.out'' every 10 iterations. Exit the ''dns.ini'' file.
If you now type: ~/tlab/build_BIG/dns.x &
the code will run in the background. You can watch its progress with the command: tail dns.out

== Exercise ==
Give each line further on that contains "kcal".

== Given ==
=====
Computed reactions and their energies (electronic energies, gas phase; reactants and products apart; closed-shell steps only; from a machine-learned potential)

**C/C(=[O+]\Cl)C1=C(Cl)O[BH2-]C1**

| product | reaction energy (kcal/mol) |
|---|---|
| CC(OCl)C1=C(Cl)OBC1 | -34.1 ± 0.7 |

**CC[C@@H](C)/C(O)=C/[C@@H](N)O**

| product | reaction energy (kcal/mol) |
|---|---|
| CCC(C)C(=O)/C=C\N.O | -4.7 ± 0.7 |
| CCC(C)/C(O)=C/C=O.N | -1.4 ± 0.7 |
| CCC(C)/C(O)=C/C=N.O | 2.0 ± 0.7 |
| C=C(O)C(C)CC.NC=O | 2.7 ± 0.7 |
| CC[C@@H](C)[C@@H](O)[C@H]1N[C@H]1O | 20.1 ± 0.7 |

**CC(C)(Cl)CF**

| product | reaction energy (kcal/mol) |
|---|---|
| C=C(C)CF.Cl | 22.0 ± 0.4 |
| CC(C)(F)CCl | -2.2 ± 0.4 |
| CC(C)=CF.Cl | 19.6 ± 0.4 |
| CC(CF)CCl | 3.6 ± 0.4 |
| CC1(Cl)CC1.F | 22.6 ± 0.4 |
| CCC(C)(F)Cl | -2.8 ± 0.4 |

**CN(CC(F)=S)NPC(O)S**

| product | reaction energy (kcal/mol) |
|---|---|
| C/N=N/PC(O)S.C=C(F)S | 24.6 ± 0.8 |
| CN(CC(F)=S)NPC=S.O | 10.2 ± 0.8 |
| CNCC(F)=S.N=PC(O)S | -7.5 ± 0.8 |
| C=C(F)S.C=NNPC(O)S | 17.6 ± 0.8 |
| CN(CC(F)=S)NPC=O.S | 15.1 ± 0.8 |
| CN(CC(F)=S)N/P=C/O.S | 21.7 ± 0.8 |

**CS(=O)(=O)CC(=[NH2+])O[B-](F)(F)F**

| product | reaction energy (kcal/mol) |
|---|---|
| CS(=O)(=O)CC(=N)O.FB(F)F | 29.4 ± 0.8 |
| CS(=O)(O)=CC(=[NH2+])O[B-](F)(F)F | 23.6 ± 0.8 |
| C=S(C)(=O)O.FB(F)F.N=C=O | 78.2 ± 0.8 |
| CS(=O)(=O)/C=C(/N)O.FB(F)F | 28.5 ± 0.8 |

**C=CPC(C)C#CO**

| product | reaction energy (kcal/mol) |
|---|---|
| CC=C=C(O)CC=P | -9.8 ± 0.6 |
| C=C[PH2+]C(C)C#C[O-] | 17.5 ± 0.6 |
| C=CPC(C)C=C=O | -29.3 ± 0.6 |

**CC[C@@H]1CC[Si@@]1(C)CC**

| product | reaction energy (kcal/mol) |
|---|---|
| C.C/C=[Si]1/CCC1CC | 51.2 ± 0.6 |
| CC[Si]1(C)CCCCC1 | -20.0 ± 0.6 |
| CCC(CC)=[Si](C)CC | 26.8 ± 0.6 |

**C=C1PC=C1Br.CNOC(O)=S**

| product | reaction energy (kcal/mol) |
|---|---|
| C=C1PCC1(Br)SC(=O)ONC | -26.5 ± 0.8 |
| CNOC(=O)SCC1=C(Br)CP1 | -31.4 ± 0.8 |
| CNO[C@@]1(O)SCC2=C(Br)[C@H]1P2 | 17.4 ± 0.8 |
| CNO[C@@]1(O)CC2=C(Br)[C@H](P2)S1 | 21.1 ± 0.8 |
| C=C1PC=C1Br.CNOC(=O)S | -5.5 ± 0.8 |
=====

== Solution ==
| product | reaction energy (kcal/mol) |
| product | reaction energy (kcal/mol) |
| product | reaction energy (kcal/mol) |
| product | reaction energy (kcal/mol) |
| product | reaction energy (kcal/mol) |
| product | reaction energy (kcal/mol) |
| product | reaction energy (kcal/mol) |
| product | reaction energy (kcal/mol) |